Instructions and Help!
Are you into Ghost Hunting?

Watch our presentation video:


MIT Science that started our research: Click Here!


Water Mist Technique

Two foot tall creature shows in the mist: Click Here!


Anti-Static Plastic Box Technique

Beautiful Lady Spirit shows upside down in a box: Click Here!


It's always been hard to catch a ghost on camera until now.

Time to see the unseen!

We may have cracked the paranormal code.

By using a Light and Motion detection video filter (Ghost Camera) combined with frame by frame analysis, you can see a whole new world using your, tablet, Android or iPhone. Ghost Camera's fantastic technology lets you see and analyze hidden light patterns in greater detail.

Try it on your phone, capture your own evidence, and decide for yourself. The Ghost Camera App is advanced camera image technology. It's not a toy or game. Ghost Camera allows the user to digitally capture ghosts, and other paranormal events in their surrounding environment. Similar in nature to a thermal camera, Ghost Camera captures small unseen light changes and amplifies the change so the user can see and analyze their paranormal surroundings in a new way.

Our hypothesis: “Ghost Energy”, whatever that is?, has similar properties as free floating light (photons) & static electricity. Scientists often use fog to see laser light better right? So we propose the same for ghosts. Fog, fine water mist, or smoke. Since static electricity will bend & affect water, using fine water mist should also show ghostly patterns if we’re right. Give it a try!

Follow us on Facebook or Instagram for examples of the technology in action.

The overwhelming evidence speaks for itself.

This is real. Please use it responsibly.

email: if you have questions



iPhone users

Download the Ghost Camera App Here:

Full Ver.

Free Ver.



Android users

Download the Ghost Camera App here from Amazon App Store:

Full Ver.

Free Ver.

Ghost Camera does not record the amplified video output. You will need to record your screen so you can review your videos for evidence. We recommend using the built in screen recorder on the latest phones or tablets

Older Android users may need to download a screen recorder App:
How to screen record for Android users: Click here!



Items we recommend when using
Ghost Camera

Amazon affiliate sponsor links below:

Fine Mist Sprayer

Mist up the location.
Based on the hypothesis: Ghosts may be made up of something similar to light or static electricity.
Use the fine mister to help capture hard to see patterns from the paranormal.
Fill with water and it is ready to go.

Don't laugh at this. Light needs something to bounce off of to be seen and static electricity repels water. Using water mist, vape smoke, or a fog machine really helps.


High Power Light

Use an intersecting high powered light to help your mist shine better.
Having multiple lights will help increase the size of your search area.

If you ghost hunt during the day, the Sun works great as a light source.

+++
Isomers by computed energy, kJ/mol (gas phase, no zero-point energy; best shapes found)

| isomer | energy |
|---|---|
| C1=NCC/C1=C1/CC=N1 | 0 |
| C=NC(=C)C1=C=NCC1 | 238 ± 9 |
| C1=NCCC=1C1=NCC1 | 243 ± 9 |

| isomer | energy |
|---|---|
| C[C@H]1CN(C)[C@@](C)(N)O1 | 0 |
| C=CCN(C)C(C)(N)O | 62 ± 3 |
| C=[C-]C[NH+](C)C(C)(N)O | 328 ± 3 |

| isomer | energy |
|---|---|
| C=C1CPNC1C | 0 |
| C#CC(C)NPC | 130 ± 2 |
| C=C1C(C)N1PC | 148 ± 2 |
| CP[NH+]1C=[C-]C1C | 375 ± 2 |

| isomer | energy |
|---|---|
| C/N=C(CN)/C(NF)=[N+](/[O-])P | 0 |
| CN(C(=C=NF)CN)N(O)P | 121 ± 3 |
| C/[N+](=C(/C=N\F)CN)N([O-])P | 136 ± 3 |


Calculated reactions, lowest barriers found (gas phase, no zero-point energy; reactants and products apart; closed-shell steps only; from a machine-learned potential)

From CN=[N+]=[N-].COOCC(C)=O

| product | barrier (kcal/mol) | reaction energy (kcal/mol) |
|---|---|---|
| COOCC1(C)ON=NN1C | 27.6 ± 0.8 | 5.2 ± 0.8 |
| COOCC1(C)N=NN(C)O1 | 35.1 ± 0.8 | 14.6 ± 0.8 |

---

From BC.COOC

| product | barrier (kcal/mol) | reaction energy (kcal/mol) |
|---|---|---|
| CBCOOC.[H][H] | 22.0 ± 0.4 | 1.1 ± 0.4 |
| BCOOC.C | 32.8 ± 0.4 | -2.3 ± 0.4 |
| C=O.C[BH2-][OH+]C | 39.8 ± 2.0 | -59.0 ± 0.4 |

---

From COOCC(N)=O.O=[N+]([O-])O

| product | barrier (kcal/mol) | reaction energy (kcal/mol) |
|---|---|---|
| C=O.NC(=O)CO.O=[N+]([O-])O | 43.0 ± 0.9 | -46.4 ± 0.8 |

---

From C=[N+](C)[O-].COOCS(C)(=O)=O

| product | barrier (kcal/mol) | reaction energy (kcal/mol) |
|---|---|---|
| C=O.CN(O)COCS(C)(=O)=O | 29.9 ± 0.9 | -60.7 ± 0.8 |
| C=[N+](C)[O-].CO.CS(=O)(=O)C=O | 33.2 ± 0.9 | -43.2 ± 0.8 |
| COOCS1(C)(=O)OCN(C)O1 | 45.7 ± 0.9 | 29.6 ± 0.9 |

---

From COOC.O=[O+][O-]

| product | barrier (kcal/mol) | reaction energy (kcal/mol) |
|---|---|---|
| COOCOOO | 19.9 ± 2.0 | -48.7 ± 0.3 |

---

From C=C(C)COOC.Oc1ccccc1

| product | barrier (kcal/mol) | reaction energy (kcal/mol) |
|---|---|---|
| COOC[C@]1(C)C[C@@H]2C=C[C@@]1(O)C=C2 | 35.3 ± 0.6 | 5.1 ± 0.6 |
+++

Definitely give this a try. Try catching ghosts outside during the day. Use reflective film below or water mist or a fog machine. You'll be very surprised!


Mini Fogger

This thing works great. It's similar to breathing out a continuous cloud of vape but safer than smoking.
Comes with a remote control and bottle of fluid for added flexibility.

-- a data listing --
/*
Ring closure (ring of 4): 12 computed examples (electronic energies, gas phase; closed-shell steps only; ±0.5 kcal/mol)

barrier, reaction energy in kcal/mol
C=C(N=O)SN/C(C)=C/C>>C/C=C(\C)NSC1=NOC1  37  0
O=C(SP)C1=CC1>>PSC1=C2CC2O1  64  53
C=CC(=O)N(C)OCC>>CCON(C)C1=CCO1  61  38
C=C(C(F)=C=O)C(O)CN>>NCC(O)C1=C(F)C(=O)C1  27  -7
C=C(SNC)/C(C)=C/OC>>CNSC1=C(C)C(OC)C1  34  6
C=C(F)C(=O)OC>>COC1=C(F)CO1  73  50
C#CC(C)NPC>>CP[NH+]1C=[C-]C1C  62  58
[C-]#[N+]C(=C=C(F)CN=O)C=N>>[C-]#[N+]C1=CN/C1=C(\F)CN=O  38  1
C=C(C)/C(O)=C/OC>>COC1CC(C)=C1O  39  9
C=CC1=C(O)CC1>>OC12CC=C1CC2  68  36
C=CN=C>>C1=NCC1  40  6
C/C=N/C(=N)C=O>>CC1N=C(C=O)N1  34  12
*/

Significant patterns are showing in the smoke. That means something is there but our eyes can't see it without the help of smoke or water vapor. Ghost Camera helps by amplifing those disturbances so you can see the anomalies on Video better.

VR Goggles

The full version of Ghost Camera has a VR setting. Slide your big phone into the front of this and get some instant Ghost Goggles.

If you're trying to capture evidence you'll want to start your screen recording first before you slide in your phone. Works with thin phone cases and has room for your camera lens to show.

Silver Anti Static Ghost Plastic Reflective and Semi Transparent. 16 x 24in.

The short reflective focal length of this type of plastic makes it perfect for Ghost Hunting. It clearly shows objects that are within six inches from the surface. Objects further away will have their reflections get scattered and diffused making normal stuff in the environment unrecognizable. This plastic film can be used in front of a black surface or it can clip onto the front of the Pop Up Ghost Chamber shown below.
Proper light angles and movement of the film are critical to capturing better photos. A light wind outside or a fan blowing in a room help greatly. Place the plastic over a black background when recording for better contrast.

The cover photo of our book was created with the photographic evidence we caught using our anti static film shown above.

Ghost Chamber Pop Up

This Pop Up tent makes a perfect Ghost Chamber. It's roomy black inside helps give the spirits mass and helps prevent pareidolia. It is easy to set up and take down when needed. The anti static film is not included and must be purchased separately.



Our book is now available! Pocket Future Living the Dream.
It takes this technology one step further and shows the reader how to predict the future.

Pocket Future





Follow us on Instagram @GhostProVR


Some artistic works using photographic evidence from the technology!
Pyro Art Painting Gallery